More #InkTober Lettering!
Guest Post: Pan Pastels and Stencils with Terhi

Art Journal Every Day: Foil Tape Tutorial

ArtJournalEveryDayLogo-150If you're new to Art Journal Every Day, there is a short introduction here.  All of the previous posts can be found archived here.  There is a flickr group for sharing right here.  Remember, it's just ten minutes of nourishing your creative self every day!  No need to finish anything or even like it.  If you've done some art journaling this week and you've blogged about it, or put it on flickr, please leave a link in the linky list at the end of this post.  Thanks!

Happy Halloween!  No tricks today, just treats!  ;)

As you'll recall, last week I promised that I'd write up a formal tutorial for the stars technique from last week's Art Journal Every Day post!  This is the page I'm talking about:


Here's the easy peasey technique:

STEP ONE: Cut shapes from paper.  For this tutorial I've used my ScanNCut to cut out some cuts of my handwriting.  For the how-to on cutting your own handwriting with the ScanNCut, watch this tutorial:


I used my deep cut blade to cut up an old Equal box because I wanted my cuts to be thicker than paper.  

I used a "7" setting on my deep cut blade.  Your machine may be different.  Be sure to do a test cut first! Also, for tips on using the deep cut blade, watch this quick video:

STEP TWO: Place foil tape over your shapes, slightly overlapping strips of tape.  

Foil tape is something you can buy at the hardware store.  I believe it's used for repairing duct work.  You can also buy large sheets of adhesive backed foil from your craft store if you don't want seams.

The piece is interrupted here by a data listing:
____________
Calculated reactions (gas phase, no zero-point energy; relative to separate molecules; closed-shell steps only; machine-learned potential)

# O=S=O.Oc1ccccc1

| product | barrier (kcal/mol) |
|---|---|
| O=C1C=CC=CC1S(=O)O | 21.7 ± 0.7 |
| O=S(O)Oc1ccccc1 | 28.1 ± 0.7 |
| O=S1OC2C=CC1C(O)=C2 | 38.7 ± 0.8 |
| O=S1OC2C=CC1C=C2O | 43.3 ± 0.8 |
| O=S1OC2C=CC1(O)C=C2 | 43.8 ± 0.8 |
| O=S1OC2(O)C=CC=CC12 | 55.7 ± 2.1 |
| O=[SH]OC1C=CC=CC1=O | 60.4 ± 0.8 |


# CCO[C@@H](C)[C@H]1CC=CCC1

| product | barrier (kcal/mol) |
|---|---|
| C=CCCC(=C)C(C)OCC | 90.4 ± 2.0 |


Calculated reaction energies (gas phase, electronic energies; closed-shell steps only; from a machine-learned potential, ±3 kJ/mol)

CC(=S)N1CC[NH:2]C[CH2:1]1>>CC(=S)N1CC[NH2+:2]C[CH-:1]1
broken C1-H3; formed N2-H3
reaction energy +258 kJ/mol

CC(=[S:1])[N:2]1CCN[CH2:3][CH2:4]1>>C/C([SH:1])=[N:2]\CCN[CH:3]=[CH2:4]
broken N2-C4, C3-H5; formed S1-H5
reaction energy +88 kJ/mol

S=C([CH3:1])[N:2]1CCNCC1>>[S-]C(=[CH2:1])[NH+:2]1CCNCC1
broken C1-H3; formed N2-H3
reaction energy +136 kJ/mol

C[C:1](N1CCNC[CH2:3]1)=[S:2]>>C[C@@:1]1([SH:2])N2CCNC[C@H:3]21
broken C3-H4; formed C1-C3, S2-H4
reaction energy +126 kJ/mol
____________

STEP THREE: Rub well, especially down into the crevices of the paper underneath.  Be careful not to pierce the tape.  

Usually I start with my finger and then move onto a tool like a bone folder.

Next comes a table of results. The piece continues afterwards.
____________
Calculated reactions (gas phase, electronic energies; relative to separate molecules; closed-shell steps only)

reactant: OCCOC(F)[CH2:2]N=[NH:1]
product: OCCOC(F)/[CH:2]=N/[NH2:1]
bonds: broken C2-H3; formed N1-H3
barrier: 67.9 ± 0.6 kcal/mol

reactant: N=NCC(F)[O:1][CH2:2][CH2:3]O
product: N=NCC(F)[OH:1].O[CH:3]=[CH2:2]
bonds: broken O1-C2, C3-H4; formed O1-H4
barrier: 73.1 ± 0.6 kcal/mol

reactant: N=NCC(F)O[CH2:1][CH2:2][OH:3]
product: N=NCC(F)O[CH:1]=[CH2:2].[OH2:3]
bonds: broken C1-H4, C2-O3; formed O3-H4
barrier: 74.8 ± 0.6 kcal/mol

reactant: N=NC[CH:1]([F:2])[O:3][CH2:4]CO
product: N=NC[CH:1]=[O:3].OC[CH2:4][F:2]
bonds: broken C1-F2, O3-C4; formed F2-C4
barrier: 79.3 ± 0.7 kcal/mol

reactant: N=NCC(F)O[CH2:1][CH2:2][OH:3]
product: N=NCC(F)O[CH3:1].[CH2:2]=[O:3]
bonds: broken C1-C2, O3-H4; formed C1-H4
barrier: 113.1 ± 0.6 kcal/mol

reactant: C1N[C:1]12O[S:2]2
product: C1[NH+]=[C:1]1O[S-:2]
bonds: broken C1-S2
barrier: 27.6 ± 0.4 kcal/mol

reactant: [CH2:1]1[NH:2][C:3]12[O:4][S:5]2
product: [C:3](=[O:4])=[S:5].[CH2:1]=[NH:2]
bonds: broken C1-C3, N2-C3, O4-S5
barrier: 29.7 ± 2.0 kcal/mol

reactant: C1N[C:1]12S[O:2]2
product: C1N[C:1]1=S=[O:2]
bonds: broken C1-O2
barrier: 30.9 ± 0.3 kcal/mol

reactant: O1S[C:3]12[CH2:1][NH:2]2
product: O1S/[C:3]1=[N:2]\[CH3:1]
bonds: broken C1-C3, N2-H4; formed C1-H4
barrier: 57.8 ± 0.4 kcal/mol

reactant: CCC1=[C:1]=C(N[NH2:2])CCC1
product: CCC1=[CH:1][C-]([NH+]=[NH:2])CCC1
bonds: broken N2-H3; formed C1-H3
barrier: 16.2 ± 0.7 kcal/mol

reactant: CCC1=[C:1]=C([NH:2]N)CCC1
product: CCC1=[CH:1]/C(=[N:2]/N)CCC1
bonds: broken N2-H3; formed C1-H3
barrier: 26.5 ± 0.7 kcal/mol

reactant: CCC1=C=[C:1](NN)[CH2:2][CH2:3]C1
product: CCC(=C=[CH:1]NN)C[CH:3]=[CH2:2]
bonds: broken C1-C2, C3-H4; formed C1-H4
barrier: 67.5 ± 0.7 kcal/mol

reactant: CCC1=C=[C:1]([NH:2]N)[CH2:3]CC1
product: CCC(=C=[C:1]=[N:2]N)CC[CH3:3]
bonds: broken C1-C3, N2-H4; formed C3-H4
barrier: 86.2 ± 0.7 kcal/mol

reactant: CC1(C)O[NH:1]C(=[O:2])C1=S
product: CC1(C)O[N:1]=C([OH:2])C1=S
bonds: broken N1-H3; formed O2-H3
barrier: 49.4 ± 0.6 kcal/mol

reactant: C[C:1]1([CH3:2])C(=S)C(=O)N[O:3]1
product: C[C:1](C(=S)C(=O)N[OH:3])=[CH2:2]
bonds: broken C1-O3, C2-H4; formed O3-H4
barrier: 61.3 ± 0.6 kcal/mol

reactant: CC1(C)O[NH:1]C(=O)[C:2]1=[S:3]
product: CC1(C)O[N:1]2C(=O)[C:2]12[SH:3]
bonds: broken N1-H4; formed N1-C2, S3-H4
barrier: 91.7 ± 0.6 kcal/mol

reactant: O=C1OOO[C:2]1=[O:1].O=C1O[O:3][S:4]1
product: O=C1OOO[C:2]12[O:1][S:4]C(=O)O[O:3]2
bonds: broken O3-S4; formed O1-S4, C2-O3
barrier: 35.4 ± 0.9 kcal/mol

reactant: O=C1OOO[C:1]1=[O:2].O=[C:3]1OO[S:4]1
product: O=C1OOO[C:1]12[O:2][C:3](=O)OO[S:4]2
bonds: broken C3-S4; formed C1-S4, O2-C3
barrier: 38.1 ± 1.0 kcal/mol

reactant: C[C@@H]1C[BH:1][C@:2](N)([PH2:3])[C@@H]1S
product: C[C@@H]1C[BH2-:1][PH:3][C:2](=[NH2+])[C@@H]1S
bonds: broken B1-C2, P3-H4; formed B1-P3, B1-H4
barrier: 23.7 ± 0.6 kcal/mol

reactant: C[C@@H]1C[BH:1][C@]([NH2:2])([PH2:3])[C@@H]1S
product: CC1C[BH-:1]2C([NH3+:2])(C1S)[PH:3]2
bonds: broken P3-H4; formed B1-P3, N2-H4
barrier: 40.5 ± 0.6 kcal/mol

reactant: C[C@@H]1C[BH:1][C@@:2](P)([NH2:3])[C@@H]1S
product: C[C@@H]1C[BH2-:1][NH+:3]=[C:2](P)[C@@H]1S
bonds: broken B1-C2, N3-H4; formed B1-N3, B1-H4
barrier: 42.2 ± 0.6 kcal/mol

reactant: C[C@@H]1CB[C@:1](N)(P)[C@@H:2]1[SH:3]
product: C[C@H](CB[C@H:1](N)P)[CH:2]=[S:3]
bonds: broken C1-C2, S3-H4; formed C1-H4
barrier: 72.3 ± 0.7 kcal/mol

reactant: CC1=NN[CH:1](C)[S:2]N1N
product: C/C(=N/[NH+]=[CH:1]/C)N(N)[S-:2]
____________
(end of the data)

Paint over the top of the foil and allow the paint to dry.  I used black gesso, but you could use any acrylic paint.

Once the paint is dry, sand it.  Where the chipboard is underneath, the foil is raised and you will remove the paint when you sand it.  

You can sand a lot or a little depending on the look you want.

Note: If there are wrinkles in your foil tape, they will also catch the sandpaper.  This is why it's important to spend some time smoothing everything down in step #3.

Here's the final result:

Pretty darn cool, right?  In person, it really glows and shines!

Here is this week's linky list:

Thanks for stopping by!


I am a paid spokesperson for the ScanNCut, but all of the enthusiasm for the machine is my own!  It's a tool that I love and use.
